=====
Isomers, calculated energies in kcal/mol (electronic energies, gas phase; best shapes found; machine-learned potential)

isomer,energy
CC(P)C(=O)NS,0.0
CC(P)/C(O)=N/S,8.6 ± 0.5
C/C(P)=C(\O)NS,16.8 ± 0.5
C[C@@H](P)[C@]1(O)NS1,23.1 ± 0.5

isomer,energy
O=CC1=NC=CCC1[SiH3],0.0
O=C=C1N=CCCC1[SiH3],7.8 ± 0.6
O=C[C@@]12N=CCC[C@@H]1[SiH2]2,9.6 ± 0.7
[O+]#CC1=NCCCC1[SiH2-],61.0 ± 2.2

isomer,energy
C[C@@H]1COSS[C@@H]1O,0.0
CCCOSSC=O,3.2 ± 0.6
CC1COS(=S)C1O,5.6 ± 0.6
CC(C=O)COSS,8.3 ± 0.6
CC(C=O)C(O)[SH]=S,11.3 ± 0.6
C[C@H](C[O+]=S)[C@@H](O)[S-],59.7 ± 2.1

isomer,energy
O=C=CCC1=CCC(F)=CO1,0.0
O=C1CCC2=CCC(F)=C1O2,12.7 ± 0.8
C#CC/C=C(/O)C(=O)C(=C)F,25.4 ± 0.8
OC1=CCC2=CCC(F)=C1O2,26.1 ± 0.8
O=C1C2=C(F)CC[C@@]3(C[C@@H]13)O2,31.1 ± 0.8
OC1=CCC2=CC=C(F)[C-]1[OH+]2,69.0 ± 0.8

isomer,energy
N/[SH]=N/C1=NCOCCN1,0.0
NN1COCCN/C1=N/S,2.8 ± 0.7
NN1COCCN=C1NS,6.5 ± 0.7
C=CN/C(=N/S)N(N)CO,6.8 ± 0.7
[CH2-][N+](=N)/C(=N\S)NCCO,33.6 ± 0.7

isomer,energy
ClCC1=C(Cl)CCCO1,0.0
CC1CC(Cl)=C(CCl)O1,1.3 ± 0.6
CCOC=C=C(Cl)CCl,35.9 ± 0.6
C#CC(Cl)(CCl)OCC,38.1 ± 0.6

isomer,energy
O=C1CC[Si](S)(Br)N1,0.0
CC[Si](S)(Br)N=C=O,1.2 ± 0.6
OC1=N[Si](S)(Br)CC1,13.0 ± 0.6
CCC(=O)N[Si](=S)Br,18.3 ± 0.6
OC1=[NH+][Si]([S-])(Br)CC1,18.3 ± 0.6
O=C1CC[Si]([S-])(Br)[NH2+]1,22.4 ± 0.6
OC1=CC[Si](S)(Br)N1,23.5 ± 0.6

isomer,energy
C#CC(OC)[SiH2]S,0.0
C=C1SC1([SiH3])OC,10.4 ± 0.5
C#CC([SiH3])(S)OC,24.2 ± 0.5

isomer,energy
CC/C=N/CCC(=O)Cl,0.0
CC/C=N\CCC(=O)Cl,4.5 ± 0.6
C=NC(CC)OC(=C)Cl,28.4 ± 0.6

isomer,energy
C=CNC(=S)N=C=O,0.0
O=C1CC=[NH+]C([S-])=N1,17.8 ± 0.6
NC(C=C=O)N=C=S,21.2 ± 0.6
O=C1CC2NC(=S)N12,29.8 ± 0.6
O=C1CC2N=C(S)N12,41.0 ± 0.6
O=C=CC1N=C(S)N1,43.1 ± 0.6
=====

Give each line above that contains "CNC".

C=CNC(=S)N=C=O,0.0

Pregnancy gingivitis is an oral health condition that is common among expecting mothers. A report from the CDC shows that 60 to 75 of pregnant women experience this oral condition. 

While gingivitis can occur at any point during pregnancy health experts have pointed out that it usually starts at the early stages of pregnancy. There are cases where it occurs as late as the 8th month of pregnancy. 

One of the main reasons why many women experience gingivitis during pregnancy is that they don’t follow a good oral care routine. With so much to worry about during pregnancy, it is easy to skip flossing or brushing every now and then. 

According to dentists, pregnant women have a higher risk of developing some oral conditions. This is because of hormonal changes that occur during pregnancy. 

This article is going to shed light on the causes, symptoms, treatment, and prevention of pregnancy gingivitis. 

What exactly is pregnancy gingivitis 

If you experience mild to severe bleeding and pain when you brush your teeth, chances are you have gingivitis. Gingivitis is caused by the accumulation of plaque in the gum area. Pregnant women are susceptible to this condition because of the increase in their progesterone hormone. While this hormone is critical for the growth and development of the baby, it is worth noting that it can also cause some changes in the body. Swelling of the gum region is one of those changes 

According to health experts, gum swelling may also be the following. 

  • An increase in blood flow in the gum region
  • A decrease in the body’s ability to fight plaque bacteria 

Symptoms of Gingivtis 

Below are some of the symptoms of this condition 

  • Redness 
  • Tenderness 
  • Shiny gum surface 
  • Mild to severe bleeding when brushing and flossing 
  • Swelling 
  • Bad breath even after brushing 

Effective ways to prevent pregnancy gingivitis 

While you may not be able to control your hormones during pregnancy, there are steps you can take to reduce the risk of gingivitis. Below are some of them. 

Eat health 

Your food choices can affect your oral health, especially during pregnancy. It is wise that you follow a balanced diet that is rich in fruits, veggies, dairy products, and whole grains. Stay away or reduce your intake of sodas, juice, cakes, candy, dried fruits, and cookies. The sugars in them can affect your teeth. 

Following a good oral care routine 

Make it a habit to brush your teeth twice daily with an electric or bamboo toothbrush. Of course, you are free to use any toothpaste you like, but it is important that you use one that contains fluoride. You should make sure you floss once daily. Flossing can help remove food remains and plaque between your teeth. 

If your gum is sensitive, you should opt for a soft toothbrush so that you don’t irritate them. 

Sea salt 

You should gargle a mixture of salt and water if you notice a little swelling in the gum or if it starts bleeding. 

Gargling a salt and water solution will help reduce the swelling and heal the affected area. 

Here is how to prepare the solution 

  • Add a teaspoon of salt into of water (warm)
  • Stir with a spoon 
  • Swish the mixture and spit it out. Make sure you don’t swallow it. 

Visit your dentist

Visiting your dentist regularly is a great way to prevent most oral conditions. Don’t miss your dentist appointment even when you are pregnant. Your dentist can help address small issues before they deteriorate. 

Treating Pregnancy Gingivitis 

If you have a mild case of gingivitis during pregnancy, your dentist may prescribe antibiotics that can kill the bacteria causing the infection. They may also recommend a certain mouthwash that can treat the condition. 

Be sure to inform your dentist if you have allergies to certain medications. You should also provide a list of the drugs, supplements, and vitamins that you are taking. 

Your dentist may recommend a surgical procedure if the gingivitis is severe. 

Final note 

Pregnancy gingivitis is a preventable condition. Following a good oral care routine, eating healthy, and visiting your dentist regularly will go a long way to ensure that you don’t develop it during pregnancy. If you happen to notice some of its symptoms, you should gargle salt water. If that doesn’t work you should visit your dentist.